It is a good morning here in the Ford Homestead, and we wish you a good morning too. Now I am starting this posting in the early morning, but I will not finish it until later. I have a doctor’s appointment at 8:00 so I will need to leave early to get there on time.
My big plan for the day is to get cut on at the doctor’s office, and then come home. They have cut on me 3 times in the past removing skin cancers and that is what they are supposed to be doing today. Usually, these cuts are small and there is little if any pain with them.
We did very little yesterday as a matter of fact, almost nothing. We sat outside yesterday afternoon, and the heat was present, and there was the occasional breeze. When the breeze stopped, we activated the fan, when the breeze started again, we deactivated the ole big fan. I can turn the ole big fan on and off from my chair.
I do have an early morning photo to provide to you and some of the others who review these posting. The photo is of the sun trying to shine through the clouds.
Well, I am back from the doctor and my back isn’t hurting right now.
New topic or should I say ole topic: Some of our neighbors have gardens and they share their harvest with us neighbors. This got me to thinking about gardens. Back in the olden days, and I am speaking of times about 70 years ago, my father George Ford worked at the cement company in Cape Girardeau Missouri. Now the cement plant has a lot of property, and they even had a swimming pool the employees can use, but more about the pool later. I want to talk about the property that the cement plant had, and that they allowed the employees to plant private gardens on this property. My Mom and Dad had a garden area on the property. I remember going with them to the garden and they did all the work while I played around, I might have been about 5 years old.
My parents always had a garden if the yard where we lived was big enough for a garden. Now I was not into the gardens work as a youngster, but I did enjoy things from the garden such as corn on the cob and ripe tomatoes. Now why have I presented this to you, I found a photo on my phone of what appears to be a garden area in our back 40. I remember having a big garden in the back 40 but I do not remember this garden back in April of 2017, even though I have a photo.
This was done before the #2 berry bed which is now next to the shed. I found the photo among the photos that transferred from the ole phone to the new, and there are photos all the way back to January 2004.
I guess that is all for now, we hope you have a good day and please be safe in all you do.
Gardens be good!
Senior ole person who don’t hurt now, but maybe later, Don the Ford
May today be better than your best day, but not as good as tomorrow!

== Task ==
Give each line further on that contains "from".

== Data ==
'''
Calculated reactions, lowest barriers found (gas phase, electronic energies; products apart, ions in contact; closed-shell steps only; from a machine-learned potential)

reaction, barrier, reaction energy (kJ/mol)
CPC1(C#N)CCO1 -> C/P=C(\C#N)CCO | 207 ± 2 | -66 ± 2
CPC1(C#N)CCO1 -> C=C(C#N)PC.C=O | 212 ± 9 | +33 ± 2
CPC1(C#N)CCO1 -> C=C.CPC(=O)C#N | 282 ± 2 | +38 ± 2
CPC1(C#N)CCO1 -> CP1C(=N)C12CCO2 | 353 ± 9 | +117 ± 2
C=NNOCC(=C)C -> C=C(C)C=O.CN=N | 139 ± 2 | -104 ± 2
C=NNOCC(=C)C -> C=C(C)C[O-].C=[N+]=N | 212 ± 9 | +207 ± 9
C=NNOCC(=C)C -> C=C(C)COCN=N | 221 ± 9 | -98 ± 2
C=NNOCC(=C)C -> C=C(C)CO/N=N/C | 244 ± 2 | -56 ± 2
C=C=C1CC=CC1(C)Cl -> C#CC1=C(C)C=CC1.Cl | 156 ± 3 | +46 ± 3
C=C=C1CC=CC1(C)Cl -> C=C(Cl)/C=C\CC#CC | 247 ± 3 | +86 ± 3
C1=NC(C2=CC2)CO1 -> C=C1[C@H]2CO[C@H]3[C@@H]1N32 | 202 ± 9 | -10 ± 2
C1=NC(C2=CC2)CO1 -> C1=CC12C1COCN12 | 256 ± 3 | +124 ± 2
C1=NC(C2=CC2)CO1 -> C=C/C=C1/COC=N1 | 267 ± 2 | -168 ± 2
C1=NC(C2=CC2)CO1 -> C/C(=N\C=O)C1=CC1 | 278 ± 2 | -9 ± 2
C1=NC(C2=CC2)CO1 -> C1C2=C1[C@H]1N[C@@H]2CO1 | 286 ± 2 | +120 ± 2
C1=NC(C2=CC2)CO1 -> N=COCC=C1C=C1 | 299 ± 9 | +69 ± 2
C1=NC(C2=CC2)CO1 -> [C]1NC(C2=CC2)CO1 | 302 ± 2 | +110 ± 2
CC[C@]1(C)C[C@@]1(P)OC -> CCC(C)(C)C(=P)OC | 278 ± 3 | -61 ± 3
CC[C@](Cl)(Br)[C@@H](C)SC -> Br.CC/C(Cl)=C(/C)SC | 189 ± 3 | +65 ± 3
CC[C@](Cl)(Br)[C@@H](C)SC -> CC[C@](Br)(SC)[C@H](C)Cl | 199 ± 3 | -2 ± 3
CC[C@](Cl)(Br)[C@@H](C)SC -> C/C=C(\Br)C(C)SC.Cl | 209 ± 3 | +61 ± 3
CC[C@](Cl)(Br)[C@@H](C)SC -> Br.C/C=C(/Cl)C(C)SC | 222 ± 3 | +72 ± 3
CC[C@](Cl)(Br)[C@@H](C)SC -> CC/C(Br)=C(\C)SC.Cl | 250 ± 3 | +65 ± 3
CC[C@](Cl)(Br)[C@@H](C)SC -> CS[C@H](C)[C@@](C)(Cl)CBr | 295 ± 3 | -12 ± 3

-----

Calculated relative energies of isomers, eV (gas phase, electronic energies; best shapes found; machine-learned potential, ±0.02 eV)

isomer,energy
ClC[C@@H]1BC[C@@H]1CBr,0.00
BC(CCl)C(=C)CBr,0.08
B[C@@]1(CCl)C[C@@H]1CBr,0.21
C[C@@]1(CBr)B[C@H]1CCl,0.54

---

isomer,energy
OC1CCN[SiH2]O1,0.00
O=C(O)CCN[SiH3],0.89
OC1CCN([SiH3])O1,3.33
O=CCCN(O)[SiH3],3.65

---

isomer,energy
NSC(=O)CC(=O)O,0.00
NOC(=S)CC(=O)O,1.63
OC1(O)CC(=S)ON1,1.94

---

isomer,energy
CC(=N)NC(=O)F,0.00
CC1NN1C(=O)F,2.17
C[C@@H]1N[C@@]2(F)ON12,3.71
CC1[N-]OC(F)=[NH+]1,4.29

-----

Lowest calculated barriers found (gas phase, electronic energies; products apart; machine-learned potential)

C=C(C)COCC=N
- C=C(C)C.N=CC=O: energy change 3 ± 1 kcal/mol, activation energy 45 ± 1 kcal/mol
- C=C(C)C=O.C=CN: energy change 1 ± 1 kcal/mol, activation energy 45 ± 1 kcal/mol
- CC1COCC(=N)C1: energy change -23 ± 1 kcal/mol, activation energy 61 ± 2 kcal/mol
- C=C(C)CO/C=C/N: energy change 2 ± 1 kcal/mol, activation energy 68 ± 1 kcal/mol  ([1,3] hydrogen shift)
'''

== Answer ==
Calculated reactions, lowest barriers found (gas phase, electronic energies; products apart, ions in contact; closed-shell steps only; from a machine-learned potential)